Hiroyuki Ozaki ワーキングペーパー一覧に戻る

  • Multi-Belief Rational-Expectations Equilibria: Indeterminacy, Complexity and Sustained Deflation


    In this paper, we extend the concept of rational-expectations equilibrium, from a traditional single-belief framework to a multi-belief one. In the traditional framework of single belief, agents are supposed to know the equilibrium price “correctly.” We relax this requirement in the framework of multiple beliefs. While agents do not have to know the equilibrium price exactly, they must be correct in that it must be always contained in the support of each probability distribution they think possible. We call this equilibrium concept a multibelief rational-expectations equilibrium. We then show that such an equilibrium exists, that indeterminacy and complexity of equilibria can happen even when the degree of risk aversion is moderate and, in particular, that a decreasing price sequence can be an equilibrium. The last property is highlighted in a linear-utility example where any decreasing price sequence is a multi-belief rational-expectations equilibrium while only possible single-belief rational-expectations equilibrium price sequences are those which are constant over time.


    This paper considers a pure-endowment nonstochastic overlapping-generations economy. In this framework, we extend the concept of rational-expectations equilibrium, or in other words perfect-foresight equilibrium in our setting, in which generations in the model are supposed to know the equilibrium price “correctly.” Thus, there is no surprise in this rational-expectations equilibrium. We relax this requirement to the one that while generations do not know the equilibrium price exactly, they have a set of purely-subjective probability distributions of possible prices. In addition, they must not be surprised by the realization of the equlibrium price. That is, generations’ multi-belief expectations must be “correct” in that the equilibrium price is always contained in the support of each probability distribution they think possible. We call this equilibrium concept multi-belief rational-expectations equilibrium. Furthermore, the realization of the price which clears the market never disappoints generations’ expectations since they assign a positive (but possibly less than unity) probability to the occurrence of that price. Thus, their expectations are “realized.” Importantly, the generations’ beliefs are endogenously determined as a part of multi-belief rational-expectations equilibrium. This is similar to sequential equilibrium in an extensive-form game where the probability distribution at each information set is endogenously determined (although while a unique distribution is determined in a sequential equilibrium, a set of distributions is determined in ours). Obviously, single-belief rational-expectations equilibrium where generations’ expectations are singleton sets is ordinary rational-expectations equilibrium.

To do.
Give each line further on that contains "machine-learned".

Input.
Calculated relative energies of isomers, kcal/mol (gas phase, electronic energies; best shapes found)

| isomer | energy |
|---|---|
| N[C@]1(Cl)C(=C=S)SC[C@H]1Br | 0.0 |
| NC1=C([C]SCl)SCC1Br | 2.1 ± 0.7 |
| C=CC(N)(Cl)C(=S)C(=S)Br | 21.4 ± 0.7 |

| isomer | energy |
|---|---|
| C=C(CC)/C(C)=C/F | 0.0 |
| CCC1(/C=C/F)CC1 | 11.0 ± 0.6 |
| CCC(=C=CF)CC | 17.0 ± 0.6 |

| isomer | energy |
|---|---|
| N=C1CC(F)C=N1 | 0.0 |
| NC1=NC=C(F)C1 | 0.7 ± 0.5 |
| N#CCC(F)C=N | 3.2 ± 0.5 |
| NC1=CC(F)C=N1 | 6.3 ± 0.5 |
| CC(F)/C=N\C#N | 9.5 ± 0.5 |
| [C-]#[N+]C(=N)CCF | 21.7 ± 0.5 |
| N=C1C[C@H]2[C@@H](F)N12 | 37.9 ± 0.5 |
| F/C=C/N=C1\CN1 | 48.9 ± 0.5 |

| isomer | energy |
|---|---|
| C/C(COC=O)=N/S | 0.0 |
| CC1=NSOCOC1 | 16.1 ± 2.1 |
| CC1(N=S)COCO1 | 30.0 ± 2.1 |
| SN1CC12COCO2 | 37.5 ± 2.1 |

| isomer | energy |
|---|---|
| C[C@]1(Cl)N=C(N)C[C@@H]1O | 0.0 |
| C[C@]1(Cl)NC(=N)C[C@@H]1O | 0.5 ± 0.6 |
| C[C@H](O)[C@@](C)(Cl)N=C=N | 19.0 ± 0.6 |
| C[C@]1(Cl)NC(=[NH2+])C[C@@H]1[O-] | 38.4 ± 0.6 |

| isomer | energy |
|---|---|
| COCC(S)C(C)=O | 0.0 |
| COCC(=O)C(C)S | 0.4 ± 0.6 |
| COCC(O)C(C)=S | 7.7 ± 0.6 |
| CO/C=C/C(C)(O)S | 7.9 ± 0.6 |
| C=C(S)C(O)COC | 13.6 ± 0.6 |
| COC[C@H]1O[C@@]1(C)S | 23.5 ± 0.6 |

| isomer | energy |
|---|---|
| C=CNC(=O)C(N)([SiH3])[SiH3] | 0.0 |
| C/C=N\C(O)=C(\[SiH3])N[SiH3] | 8.4 ± 0.6 |
| C=C/N=C(/O)C(N)([SiH3])[SiH3] | 19.8 ± 0.6 |

| isomer | energy |
|---|---|
| C/C(Cl)=C(\C)CC=N | 0.0 |
| CC(C)=C(Cl)CC=N | 0.7 ± 0.6 |
| CC(C)C1(Cl)CC=N1 | 8.4 ± 0.6 |
| C=C(C)[C@]1(Cl)C[C@@H]1N | 14.6 ± 0.6 |

| isomer | energy |
|---|---|
| CN/C=C(N)/C(N)=C/S | 0.0 |
| C/N=C\C(N)=C(/N)CS | 6.5 ± 0.7 |
| CN/C=C(\N)C(=[NH2+])C[S-] | 10.5 ± 0.6 |
| CNCC(=[NH2+])/C([NH-])=C/S | 27.1 ± 0.6 |

| isomer | energy |
|---|---|
| CC/C(N)=C(/C)F | 0.0 |
| CC[C@H]1N[C@]1(C)F | 9.0 ± 0.5 |
| C/C=C(/[NH3+])[C-](C)F | 64.7 ± 0.5 |

* * *

Easiest reactions found, calculated (gas phase, no zero-point energy; reactants and products apart; machine-learned potential, ±0.8 kcal/mol)

{"reactant": "C=C=C1NC1=O.FC(Cl)N=S", "reactions_kcal_mol": [{"product": "C=C1C(=C=O)NSN1C(F)Cl", "barrier": -2.7, "reaction_energy": -70.4}]}

{"reactant": "NC(CCl)NS.NC1=NCCC1", "reactions_kcal_mol": [{"product": "N.NC(CCl)N(S)C1=NCCC1", "barrier": 53.8, "reaction_energy": -2.9}, {"product": "N[C@H](NS)[C@H](Cl)[C@@]1(N)CCCN1", "barrier": 57.4, "reaction_energy": -5.3, "type": "addition"}, {"product": "N.SNC(CCl)NC1=NCCC1", "barrier": 62.9, "reaction_energy": -1.0}]}

Result.
Easiest reactions found, calculated (gas phase, no zero-point energy; reactants and products apart; machine-learned potential, ±0.8 kcal/mol)